Brosos was one of the first cities, built in the shadow of an old terraforming hub. The facility broke down shortly after the Hawken virus outbreak, and the companies packed up and left.
All that remains of the terraforming operation are the communication pillars, buried in the sand. However, the discovery of vitrolium has made Brosos a hub of activity again, as both Prosk and Sentium installed bases from which mercenary mech pilots can deploy to search for valuable vitrolium deposits.
Mountain Ridge
The settlement of Brosos was built in the shadow of the Brosian mountain range. These ridges used to be the bane of corporate supply pilots, as numerous choke points provided ample ambush points along the supply routes. After the outbreak of the Hawken virus, the range provided natural cover for scavengers.
Partial Cover
Vitrolium raiders use any remaining structures for cover, so most civilians have left. Constant mech combat riddles the settlement's buildings with bullet holes and scorch marks. Only the foolhardy or the insane continue to live in the ruins.
Pillars of Rock
At the edge of the settlement, the mountain ridge begins to break up into pillars that form pathways. These routes are highly contested and constantly change hands between rival clans. They also allow for ideal supporting fire and sniping locations.
Interactive Map
Plan Your Attack
The map below depicts the terrain and pathways for Bazaar. Use the drop-down menu on the right to toggle between map states.
Surviving the Bazaar
A mix of terraforming ruins and natural rock formations litter the landscape, providing significant cover for mechs engaged in close quarter combat, while several taller structures make excellent sniper positions.
To survive the Bazaar, avoid getting drawn into engagements that lead you down into the narrow choke points formed by the rock formations. Getting over eager and chasing your prey down one of these corridors may just get you killed.
Exercise caution when navigating the ruins as well. Enemy mechs can be lurking around any corner, and the layout provides plenty of opportunities for attacks from the rear or flank.

Team Deathmatch
Taking the central silo can be one of the best strategies on Bazaar. Holding it can prove difficult, but a well coordinated team can be nearly unbreakable in this position. To drive a team out of the central silo, launch a multi-prong attack along the numerous paths leading to the center.
Missile Assault
It can be difficult to hold the silos on Bazaar due to the large number of attack paths that exist. Taking S2 should be your first priority. After that, your team can decide which silo to capture next. Never leave S2 undefended for long, though. Holding it is the most important goal on this map.
Players have several options for achieving victory in Deathmatch on Bazaar. If you prefer to hunt from long range, find a vantage point in the ruins and use the open spaces to attack enemies from a distance. If you like to get up close and personal, stay in cover at all times and use the ruined buildings to mask your movements until the time to strike is right.

Pilots can use the large structure directly to the north for cover, but must still guard against attacks from the flanks. If enemies engage you in close range combat, use the low walls around the silo for cover.

Pasted in at this point: calculated results
=====
Isomers, calculated energies in kcal/mol (gas phase, electronic energies; best shapes found; ±0.6 kcal/mol)

isomer,energy
CC[C@H](C)[C@H](F)C(=O)SC,0.0
CS[C@@]1(F)[C@@H](C)CC[C@H]1O,2.3
CC[C@H](C)[C@@](F)(C=O)SC,14.4

isomer,energy
C=C1[Si@H]2C[C@]12O,0.0
OC1=C2C[SiH]2C1,16.9
C=C=C(O)C=[SiH2],20.8

isomer,energy
O=[N+]([O-])CC1CCC1,0.0
O=NOCC1CCC1,2.8
[O-]/[N+](O)=C/C1CCC1,14.0

isomer,energy
CC1CN=C(C#N)O1,0.0
C=CCNC(=O)C#N,0.9
CC/C=N\C(=O)C#N,6.4
CC(=O)C/N=C/C#N,9.3
C=CC/N=C(\O)C#N,16.2
=====
The piece goes on here.

When attacking this position, utilize the numerous avenues of attack and launch an organized assault. Holding the position requires immaculate defense due to possible attacks coming from nearly every angle.

This position is fairly exposed without many options for cover. Pilots defending the silo should stay alert for enemies coming over the hill to the west or sneaking down the corridor to the north.

This is the spawn area for the Sentium team. Collect energy from the Energy Trees, and return it to the base to launch the Sentium battleship.

This is the spawn area for the Prosk team. Collect energy from the Energy Trees, and return it to the base to launch the Prosk battleship.

This position is fairly open without many options for cover. Pilots gathering energy here should be alert for enemies coming over the hill to the west or sneaking down the corridor to the north.

Pilots can use the large structure directly to the north for cover, but must still guard against attacks from the flanks. If enemies engage you in close range combat, use the low walls around the tree for cover.

When attacking this position, utilize the numerous avenues of attack and launch an organized assault. Holding the tower requires immaculate defense due to possible attacks coming from nearly every angle.

The ruins located in this area contain several tall structures ideal for snipers. If you choose to fight on the ground, you can boost over many of the low buildings to surprise foes who believe they are safe behind cover.

[a data listing, not part of this page]
____________
Calculated reactions, lowest barriers found (gas phase, no zero-point energy; products apart; machine-learned potential)

Reactant: C=C1OCCN1OC
Product: C=O.CC1=NCCO1
Reaction energy: -1.61 ± 0.02 eV
Barrier: 1.00 ± 0.03 eV

Reactant: C=C1OCCN1OC
Product: CON1CCCC1=O
Reaction energy: -1.34 ± 0.02 eV
Barrier: 2.77 ± 0.09 eV

-----

Computed activation energies (gas phase, no zero-point energy; from a machine-learned potential)

reactant: CC(=[O:1])[C:2](C)(C)[S:3][PH2:4]
product: CC([OH:1])=[C:2](C)C.[S:3]=[PH:4]
bonds: broken C2–S3, P4–H5; formed O1–H5
barrier: 28.9 ± 0.6 kcal/mol

reactant: CC(C)(S[PH2:3])[C:1](C)=[O:2]
product: CC1(C)S[PH:3][C:1]1(C)[OH:2]
bonds: broken P3–H4; formed C1–P3, O2–H4
barrier: 49.6 ± 2.1 kcal/mol

reactant: CC(C)(SP)C([CH3:1])=[O:2]
product: CC(C)(SP)C(=[CH2:1])[OH:2]
bonds: broken C1–H3; formed O2–H3
barrier: 69.5 ± 0.6 kcal/mol

reactant: C[C:1](=O)[C:2](C)(SP)[CH3:3]
product: C[C:2](SP)=[CH2:3].C[CH:1]=O
bonds: broken C1–C2, C3–H4; formed C1–H4
barrier: 85.9 ± 0.6 kcal/mol

-----

Computed reactions, easiest found (electronic energies, gas phase; products apart, ions in contact; from a machine-learned potential)

Reactant: O=[N+]([O-])CC1CO1
Product: C=[N+]([O-])OCC=O
Barrier: 210 ± 2 kJ/mol
Reaction energy: +10 ± 2 kJ/mol

Reactant: O=[N+]([O-])CC1CO1
Product: C=CC[O-].O=[N+]=O
Barrier: 261 ± 9 kJ/mol
Reaction energy: +244 ± 9 kJ/mol

Reactant: O=[N+]([O-])CC1CO1
Product: O=NOCC1CO1
Barrier: 271 ± 2 kJ/mol
Reaction energy: +6 ± 2 kJ/mol

Reactant: O=[N+]([O-])CC1CO1
Product: [O-]/[N+](O)=C\C1CO1
Barrier: 273 ± 2 kJ/mol
Reaction energy: +49 ± 2 kJ/mol

Reactant: O=[N+]([O-])CC1CO1
Product: ON1C[C@H]2O[C@H]2O1
Barrier: 286 ± 9 kJ/mol
Reaction energy: +22 ± 2 kJ/mol

Reactant: O=[N+]([O-])CC1CO1
Product: C=COCON=O
Barrier: 287 ± 2 kJ/mol
Reaction energy: -28 ± 2 kJ/mol


Reactant: O=[N+]([O-])CC1CCC1
Product: C=C1CCC1.O=NO
Barrier: 224 ± 3 kJ/mol
Reaction energy: +85 ± 2 kJ/mol

Reactant: O=[N+]([O-])CC1CCC1
Product: O=NOCC1CCC1
Barrier: 269 ± 3 kJ/mol
Reaction energy: +12 ± 2 kJ/mol

Reactant: O=[N+]([O-])CC1CCC1
Product: [O-]/[N+](O)=C/C1CCC1
Barrier: 288 ± 2 kJ/mol
Reaction energy: +59 ± 2 kJ/mol


Reactant: CN(C)C[N+](=O)[O-]
Product: CN(C)CON=O
Barrier: 138 ± 2 kJ/mol
Reaction energy: 0 ± 2 kJ/mol

Reactant: CN(C)C[N+](=O)[O-]
Product: O=NO.[CH]N(C)C
Barrier: 157 ± 2 kJ/mol
Reaction energy: +211 ± 2 kJ/mol

Reactant: CN(C)C[N+](=O)[O-]
Product: C=[N+](C)CN([O-])O
Barrier: 190 ± 9 kJ/mol
Reaction energy: +185 ± 2 kJ/mol

Reactant: CN(C)C[N+](=O)[O-]
Product: C[N+](C)=CN([O-])O
Barrier: 280 ± 2 kJ/mol
Reaction energy: +59 ± 2 kJ/mol

Reactant: CN(C)C[N+](=O)[O-]
Product: C=NC.CON=O
Barrier: 367 ± 2 kJ/mol
Reaction energy: +88 ± 2 kJ/mol


Reactant: O=[N+]([O-])C[SiH3]
Product: C=[N+]([O-])O[SiH3]
Barrier: 121 ± 2 kJ/mol
Reaction energy: -33 ± 1 kJ/mol

Reactant: O=[N+]([O-])C[SiH3]
Product: C[SiH2]ON=O
Barrier: 219 ± 2 kJ/mol
Reaction energy: -156 ± 1 kJ/mol

Reactant: O=[N+]([O-])C[SiH3]
Product: [O-]/[N+](O)=C/[SiH3]
Barrier: 252 ± 1 kJ/mol
Reaction energy: +43 ± 1 kJ/mol

Reactant: O=[N+]([O-])C[SiH3]
Product: O=NOC[SiH3]
Barrier: 279 ± 2 kJ/mol
Reaction energy: +22 ± 1 kJ/mol
____________

When fighting in this area, stay close to the silo where cover is most abundant. Avoid getting drawn away from the silo into engagements within the four choke points around the structure.

The ruins in this area can provide moderate cover for engagements, but can be easily surrounded. The high ground to the east provides a solid defensive position for pilots looking to defend their base.